Ralph Shaw and Harold 'Smitty' Smith reminisce about one of their many outdoor adventures.

Ralph Shaw and Harold 'Smitty' Smith reminisce about one of their many outdoor adventures.

Ralph Shaw’s conservation legacy will live on

“Good morning, Mr. Shaw, how are you today, sir?”

That was the greeting offered by one and all at the Comox Valley Record office whenever Ralph Shaw stopped in to drop off his Outdoors column or check that it had arrived intact by email.

Invariably the answer, delivered with a smile, was “Still on the right side of the grass.”

Ralph was in The Record office on Jan. 6 for one of his always-welcome visits. On Jan. 7 a call came into The Record office saying Ralph had passed away earlier that morning.

There was shock – this 89-year-old gentleman still hunted and fished with the best of them on a regular basis.

There were tears – the sudden loss of such a vibrant individual is all but incomprehensible to immediately come to terms with.

Then there was quiet – a time to reflect on what a great individual Ralph was in everything he did. And to try to absorb that we would never see him “on the right side of the grass” and brightening our newsroom again.

“He was one hell of a man,” said Larry Stefanyk, one of Ralph’s many longtime friends whose Island Fisherman magazine Ralph’s Outdoors column also appeared in.

Ralph’s first Outdoors column in The Record was published Friday Sept. 9, 1994. His last column appeared Thursday, Jan. 7, 2016. Remarkably, he never missed a deadline in all that time – a total of some 1,058 columns.

Conservation was always his passion, and in 1984 he received the nation’s highest civilian honour, the Order of Canada, for his efforts. His columns touted the important work of groups such as Ducks Unlimited, Nature Trust of B.C., BC Wildlife Federation and closer to home the Courtenay and District Fish & Game Protective Association.

He also had no problem taking politicians at all levels to task when he felt they could be doing a better job.

His columns championed the cause of Maple Lake, and most recently had focused on climate change and its effect on the planet. The topic became a source of good-natured kidding between Ralph and me.

When he pointed to the melting snow on the glacier, I assured him it was just more trees growing. He would smile wisely and shake his head.

Ralph was a big booster of The Record‘s annual Bullhead Derby, awarding First Fish certificates to happy youngsters at the Comox dock.

Frequently, Ralph wrote heart-warming columns about fishing and hunting trips with members of his family – a four-generation fishing trip with a grandkid or great-grandkid, or a three-generation hunting trip with a daughter.

Another regular in Ralph’s columns was his good friend of several decades Harold “Smitty” Smith, who shared many outdoor adventures along with their wives Elaine and Dorie.

Ralph won many awards for his writing but was never one to dwell on his accomplishments. When he discovered he was a finalist for the 2015 Comox Valley Chamber of Commerce Citizen of the Year Award, he laughed and said, “It’s nice just to be nominated.” And you knew he meant it.

While his conservation legacy will live on forever, he was quick to acknowledge others who contributed to the cause, noting in memorial columns Bert Everston and his “down-to-earth approach to nature” and most recently Maj Birch of MARS, who “had a true understanding of wildlife” before her untimely passing.

Ralph was always full of praise and love for his wife of 65 years, Elaine. Her organic gardening complemented his fishing and hunting to produce mouth-watering meals they were always sharing with friends and neighbours. When we were lucky, he would share fresh prawns with the newsroom staff.

Ralph’s inspirational grasp of the cycles of nature always remind me of Henry David Thoreau, an American author, poet and philosopher who immersed himself in nature when he went to live in the woods by Walden Pond (near Concord, Mass.) in the mid-1880s.

In his writings, Thoreau noted: “Heaven is under our feet as well as over our heads.”

Ralph knew that to be true, and no matter what side of the grass he is on, his legacy will always be with us.

For that, I say thank you, Mr. Shaw. I neither hunt nor fish, but my world is a better place for having known a gentleman who did so with the greatest respect for all living things.


Comox Valley Record

**To do**
One line below contains "C[C@H]1C(=N)[C@@H]1F,181". Quote it in full.

**Input**
'''
Isomers by computed energy, kJ/mol (gas phase, electronic energies; best shapes found)

isomer,energy
CN(C)C(O)/C=C/C(N)=O,0
CN(C)C(O)/C=C/C(=N)O,53 ± 3
CN(C)[C@H](O)C[C@H]1OC1=N,157 ± 3
CN(C)C(O)C=C=C(N)O,164 ± 3

isomer,energy
C=CC(O)c1ccco1,0
C=CC1C=C/C(=C/O)O1,42 ± 2
C=C=CC(=O)C(O)C=C,102 ± 2

isomer,energy
C/C(=N\N)C1(C)CCSC1,0
C/C(=N\N)[C@]1(C)CS[C@H]1C,54 ± 3
C=CC(C)(CS)/C(C)=N/N,87 ± 3
C=C[C@]1(C)CS[C@]1(C)NN,106 ± 3
C[C@H]1[C@@](C)(CS)[C@@]1(C)N=N,121 ± 3

isomer,energy
CC(C#N)CF,0
C=CC(=N)CF,73 ± 2
C=C/C(N)=C\F,91 ± 2
C[C@H]1C(=N)[C@@H]1F,181 ± 2

isomer,energy
C/C=N/CNC(C)=O,0
CC1=NCNC(C)O1,9 ± 2
C/C=N\CNC(C)=O,14 ± 2
C=C1NCNC(C)O1,75 ± 2

isomer,energy
CBOC[Si](C)(C)C,0
BOC(C)[Si](C)(C)C,41 ± 2
C[BH-]1[OH+]C1[Si](C)(C)C,150 ± 2
C[BH2-]/[O+]=C/[Si](C)(C)C,194 ± 2

isomer,energy
O=C=NC(=O)C(CO)N=C=O,0
O=C1N=C(CO)C(=O)N=C1O,70 ± 3
O=C=NC(=O)C(=O)NC1CO1,74 ± 3
O=C=NC(=O)C(=O)/N=C/CO,76 ± 3

isomer,energy
CC[C@]1(C=O)SS[C@H]1N,0
CCC(C=N)(C=O)SS,22 ± 3
CCC(C=[NH2+])(C=O)S[S-],42 ± 3

isomer,energy
CS(=O)(=O)/C(O)=C/CF,0
CS(=O)(=O)C(O)/C=C/F,2 ± 3
C=S1(=O)OC(F)CC1O,130 ± 3
C=S(=O)(O)C(O)/C=C/F,197 ± 3
CS(=O)(O)=C(O)/C=C/F,218 ± 3

isomer,energy
N#CSC1C=CCC1,0
C=C/C=C/CN=C=S,55 ± 2
C=C/C=C\CN=C=S,61 ± 2
C=C/C=C/CSC#N,64 ± 2
C=CC(C=C)SC#N,88 ± 2
C=C[C@H]1C[C@@H]1N=C=S,94 ± 2
N#CS[C@H]1[C@H]2CC[C@H]21,129 ± 2
'''

**Result**
C[C@H]1C(=N)[C@@H]1F,181 ± 2